Calculated reactions (gas phase, electronic energies; relative to separate molecules; ±3 kJ/mol)

CC[OH:3].N#C/[CH:2]=[CH:1]/CF>>CC[O:3][CH:1](CF)[CH2:2]C#N
broken O3–H4; formed C1–O3, C2–H4
Ea = 192 kJ/mol; ΔE -72 kJ/mol

C[CH2:3][OH:4].N#C/[CH:2]=[CH:1]/CF>>C[CH2:3][C@H:2](C#N)[C@@H:1](CF)[OH:4]
broken C3–O4; formed C1–O4, C2–C3
Ea = 284 kJ/mol; ΔE -115 kJ/mol

C[CH2:3]O.N#C/[CH:2]=[CH:1]/CF>>C[C@@H:3](O)[C@H:1](CF)[CH2:2]C#N
broken C3–H4; formed C1–C3, C2–H4
Ea = 324 kJ/mol; ΔE -108 kJ/mol

Starting at the line with "](O)[C@H:1](CF)[CH2:2]C#N", write out the rest of the lines before this.

C[CH2:3]O.N#C/[CH:2]=[CH:1]/CF>>C[C@@H:3](O)[C@H:1](CF)[CH2:2]C#N
broken C3–H4; formed C1–C3, C2–H4
Ea = 324 kJ/mol; ΔE -108 kJ/mol

2019-20 Host Sites
Billings, Montana
Montana Wildlife Federation
The Montana Wildlife Federation is Montana’s oldest, largest and most effective conservation organization. Since 1936, we’ve led efforts to protect Montana’s abundant fish and wildlife, our natural lands and waters, and public access for hunting, fishing, and other outdoor recreation.
Over the years, MWF has secured some of the Treasure State’s most important conservation victories, including the best stream access law in the West, a ban on confined wildlife farms, and protection of some of Montana’s most important wild lands.
Livingston, Montana
Park County, MT and the City of Livingston
Livingston is a town and the county seat of Park County, Montana. Livingston is located in southwestern Montana, on the Yellowstone River, north of Yellowstone National Park.
The founding of the small historical railroad and ranching town of Livingston, Montana is a direct result of the Northern Pacific Railway (NPR). The NPR operated a branch line running some fifty miles south through Paradise Valley to, first the Cinnabar station and later to Gardiner, Montana. Livingston and Park County are in transition. Traditional industries such as agriculture and railroad maintenance have given way to tourism, residential development, outdoor activities and cultural events. Through community and administrative support, Livingston and Park County have made progress in their recycling, active transportation and conservation programs and want to do more.
Freedom Gardens
The mission of Freedom Gardens is to enhance local food security by demonstrating sustainable food production methods and providing opportunities for hands-on learning. They strive to teach resilience to food scarcity through eco-conscious educational programs about growing, preserving, and storing food.
The Clark Fork Coalition
Since 1985 the Clark Fork Coalition has worked to help heal and protect the vital waters of the Clark Fork basin. We organize and educate community members to learn about and care for the river, helping to make our waterways clean, healthy, and whole again. Our work is conducted by a staff of 13 people based in Missoula, Montana, with a satellite office at the CFC-managed working ranch in the Deer Lodge Valley. Our board of directors supplies guidance, governance, and oversight, with membership support delivered by 2,700 citizens from across the 14-million acre Clark Fork basin. We build diverse partnerships using a science-based, community-focused approach.
Home ReSource
Home ReSource is a building materials reuse center in Missoula that is committed to reducing waste and building a vibrant and sustainable local economy. As a triple-bottom-line nonprofit business, we bring environmental, social, and economic benefits to the community through its retail store and deconstruction services as well as our community sustainability programs. Those programs provide educational activities, community Zero Waste support, job skills training, and volunteer opportunities to community members and material donations to schools, churches, and organizations.
Climate Smart Missoula
Climate Smart Missoula acts as a hub to ensure that the community is planning and acting on climate change. It is a group of dedicated leaders working to implement and support real-time projects that make measurable differences for a one-of-a-kind community and landscape. It strives to measure, understand, and communicate greenhouse gas emissions for the Missoula area, with a goal of carbon neutrality by 2050, connect and support groups working on climate mitigation and adaptation, prepare and respond to climate challenges by focusing on social equity and health, economic, and environmental vitality, initiate strategic projects and actions that reduce our carbon footprint, build resiliency, and inspire further action, and help build and sustain a healthy community, able to adapt and respond to climate related challenges with hope, kindness, and innovation.
National Wildlife Federation
The National Wildlife Federation, America’s oldest and largest conservation organization, works across the country to unite Americans from all walks of life in giving wildlife a voice. We’ve been on the front lines for wildlife since 1936, fighting for the conservation values that are woven into the fabric of our nation’s collective heritage. We believe America’s experience with cherished landscapes and wildlife has helped define and shape our national character and identity for generations. Protecting these natural resources is a cause that has long united Americans from all walks of life and political stripes. To hunters, anglers, hikers, birders, wildlife watchers, boaters, climbers, campers, cyclists, gardeners, farmers, forest stewards, and other outdoor enthusiasts, this conservation ethic represents a sacred duty and obligation to protect and build upon our conservation heritage for the sake of wildlife, ourselves, our neighbors, and—most of all—for future generations.
Missoula County
Missoula County is committed to addressing climate change and building resiliency in our government operations and throughout our communities. According to the 2017 Montana Climate Assessment, average temperatures in Montana are expected to rise by 4.5-6.0°F by mid-century, resulting in a wide variety of impacts including reduced snowpack, earlier spring snowmelt, and more frequent and intense droughts and wildfires. Missoula County addressed the threat of climate change in the 2016 Growth Policy, which includes the following goal: “Missoula County seeks to reduce its contribution to climate change while promoting resiliency and adapting to its impact on the natural environment and communities.”
Jackson, Wyoming
Yellowstone-Teton Clean Cities (YTTC)
As the sole regional designee of the Department of Energy’s Clean Cities program, Yellowstone-Teton Clean Cities (YTCC) functions as Department of Energy’s on-the-ground advocate focused on petroleum displacement activities in the Greater Yellowstone Region. Currently consisting of nearly 90 organizations across the country, the Clean Cities program has been responsible for displacing over 2.5 billion gallons of petroleum fuel since its inception. Affiliation with the Clean Cities Program provides YTCC with access to regional and national support networks in order to bring a much broader perspective to local transportation projects. It also allows for access to unique funding opportunities related to supporting the Clean Cities mission. This affiliation, along with YTCC’s regional standing as a resource and advocate for sustainable and efficient transportation, creates an ideal scenario for YTCC to function as a clean transportation leader within the Greater Yellowstone Community in order to lessen the detrimental impacts of local transportation.
Helena, Montana
Bike Walk Montana (BWMT)
Bike Walk Montana (BWMT) is a 501(c)(3) nonprofit with the mission: “To make Montana safe and accessible for everyone.” BWMT advocates to make Montana a safer and more accessible place for you, your friends, and your family to walk and bicycle. They unite local advocates from across the state to raise awareness and promulgate change at both the local and state level. Their work is focused on improving laws and policies, targeted education for all road users, enhanced planning efforts, encouraging more people to walk and bicycle, and creating more places to walk and bicycle safely.
Department of Environmental Quality
The Montana Department of Environmental Quality is charged with protecting a clean and healthy environment as guaranteed to our citizens by our State Constitution. Our ultimate goal is to protect public health and to maintain Montana’s high quality of life for current and future generations.
Havre, Montana
Opportunity Link, Inc.
Opportunity Link is a regional nonprofit agency committed to finding systemic ways to reduce poverty and help the communities of Northcentral Montana achieve independence, prosperity, and a better way of life.
Red Lodge, Montana
City of Red Lodge
The City of Red Lodge is currently in the process of writing an Energy Conservation Plan that will serve as a road map for measuring and reducing the City’s energy use, energy costs, and greenhouse gas emissions. It will set reduction goals and identify strategies for reaching them. The Plan will be formed around the City of Red Lodge Baseline Assessment, which is an energy use, cost, and greenhouse gas emissions inventory of City government operations.
Whitefish, Montana
Whitefish School District
Whitefish Schools demonstrates a student-centered and project-based education for our students. A unique aspect about Whitefish Schools is that there are many options for learning that occur outside the classroom. The natural environment in Montana and the resources available in the Whitefish community are unparalleled on many levels. Beyond academic learning, Whitefish Schools continue to focus on creating a culture of equity and a safe and inclusive environment for all students, family, and staff regardless of their circumstances. Compassion, open-mindedness, acceptance, and kindness are values Whitefish Schools hope to instill in students as they make their way out into the world.
City of Whitefish
The Whitefish City Council has unanimously agreed to initiate a climate action plan and has appointed two councilors and a staff member to represent the city in the new partnership titled Climate Smart Glacier Country. Other partners include Glacier National Park, Flathead Electric Cooperative, Whitefish School District, and many individuals, organizations and businesses.
Butte, Montana
NCAT Energy Corps Team Leader
The Montana Energy Corps (MTEC) Team Leader Position will help strengthen the overall programming of the MTEC. This position also serves as a team leader with an emphasis focused on member support through teambuilding, mentorship, and project coordination. The position serves to expand the capacity of the program to conduct educational presentations that meet the full-scope of the program’s data quality goals. The EAEC Specialist will gain hands-on experience with training development and will work under the direct supervision of the MTEC Program Director to ensure successful implementation of programming, including weatherization service projects. The EAEC Specialist is an AmeriCorps Member and is entitled to the benefit package offered to all AmeriCorps Members.
NCAT/ATTRA Resiliency Outreach Coordinator
ATTRA is developing a pilot rural resileiency outreach project. We will explore how best to assist rural communities in one state with resiliency planning by focusing first on offering trainings and workshops to reduce community energy and water use and explore community based recycling and transportation options. The Energy Corps member will help develop and distribute a Resiliency Guide for Rural Communities interested in developing their rural economy and improving their quality of life.
NCAT Energy Services
Our Energy Services program assesses businesses, schools, hospitals, universities, and government buildings to facilitate reduction of greenhouse gas emissions. Since the program’s inception, we have helped save more than 53,899 megawatt hours of electricity: that is equivalent to keeping 254 rail cars of coal out of production every year.
SIFT was created to help every community increase their food security by producing their own healthy food. SIFT, with NCAT, is developing a working, sustainably managed, demonstration farm on five acres at our Butte, Montana, headquarters. This farm will serve as the backdrop for an intensive, hands-on training program that will teach farmers and future farmers, urban food producers, community leaders, and citizens how to commercially produce high-value, nutrient-rich food on small parcels of land.
West Glacier, Montana
Crown of the Continent Research Learning Center(CCRLC)
The Crown of the Continent Research Learning Center (CCRLC) is dedicated to making parks more accessible to researchers and research results more accessible to staff, managers, and visitors. The CCRLC represents three national park units in our region as well as Waterton Lakes National Park in Canada. We are also fortunate to work with a variety of partners to increase research and science literacy in the Crown of the Continent. Visit our Parks & Partner page to learn more about these groups. The mission of the Crown of the Continent Research Learning Center is to promote research and scientific understanding within the Crown of the Continent Ecosystem. Our focus includes research assistance, sharing scientific research and education opportunities.
Yellowstone Park, Montana/Wyoming
Yellowstone National Park
Yellowstone National Park, the world’s first National Park and a Biosphere Preserve, strives to be a leader in environmental protection. This includes reducing its footprint for energy, water and waste, and greenhouse gas emissions through operations and facility improvements. There is an ongoing and ever evolving need to better assess baseline assets and to manage improvements in this field, and to understand where we can make the most difference in energy conservation and the reduction of fossil fuels throughout Yellowstone.